Data.
=====
Easiest reactions found, calculated (gas phase, electronic energies; relative to separate molecules; products apart, ions in contact; closed-shell steps only; machine-learned potential)

Start: CS(=O)(=O)COP([O-])(O)(O)F
- CS(=O)(=O)COP(=O)([O-])O.F: ΔE = -28.9 ± 0.8 kcal/mol   activation energy 2.0 ± 0.8 kcal/mol

* * *

Start: CC(C)(Br)C1=COC1
- C=C(C=O)C(C)(C)Br: ΔE = -24.6 ± 0.6 kcal/mol   activation energy 28.3 ± 0.6 kcal/mol

* * *

Start: C=N/C(C(=O)C(C)N)=C(\C)O
- C=N/C(C(C)=O)=C(/O)C(C)N: ΔE = +2.6 ± 0.8 kcal/mol   activation energy 4.8 ± 0.8 kcal/mol
- C[C@@H]1NCN=C([C@@H](C)O)C1=O: ΔE = -4.8 ± 0.8 kcal/mol   activation energy 76.6 ± 0.8 kcal/mol
- C[C@@H](O)C1=NCN[C@H](C)C1=O: ΔE = -5.2 ± 0.8 kcal/mol   activation energy 78.5 ± 0.8 kcal/mol

* * *

Start: C[C@@H]1C=C=C(Br)[C@H](Br)N1C
- C/C=C/C#CBr.C/N=C/Br: ΔE = +12.0 ± 0.7 kcal/mol   activation energy 40.2 ± 0.8 kcal/mol
- Br.CC1=CC#CC(Br)N1C: ΔE = +18.9 ± 0.7 kcal/mol   activation energy 56.1 ± 0.8 kcal/mol

* * *

Start: C=C1N[C@@H](C)[C@@]1(Cl)OCC
- CCOC1=C(CCl)NC1C: ΔE = +8.6 ± 0.7 kcal/mol   activation energy 41.6 ± 0.7 kcal/mol
- CC1=C(Cl)C(C)N1.CC=O: ΔE = +11.3 ± 0.7 kcal/mol   activation energy 60.3 ± 0.7 kcal/mol
- C=C1CCO[C@]1(Cl)[C@H](C)N: ΔE = -22.1 ± 0.7 kcal/mol   activation energy 79.6 ± 0.7 kcal/mol
- C=C=NC(C)[C-](Cl)[OH+]CC: ΔE = +75.5 ± 0.7 kcal/mol   activation energy 93.4 ± 0.7 kcal/mol

* * *

Start: CC1=NOCC1=O
- C=O.CC#N.[C-]#[O+]: ΔE = -6.9 ± 0.5 kcal/mol   activation energy 41.4 ± 0.5 kcal/mol
- CC(=N)C(=O)C=O: ΔE = -15.4 ± 0.5 kcal/mol   activation energy 54.6 ± 2.1 kcal/mol
- C/C(N=O)=C1/CO1: ΔE = +55.4 ± 0.5 kcal/mol   activation energy 71.3 ± 0.5 kcal/mol
- Cc1nocc1O: ΔE = -2.7 ± 0.5 kcal/mol   activation energy 74.7 ± 0.5 kcal/mol
- C=C1NOCC1=O: ΔE = +20.1 ± 0.5 kcal/mol   activation energy 80.6 ± 0.5 kcal/mol

* * *

Start: O=C[Si@@H]1N[C@@H]1F
- N=C[SiH](F)C=O: ΔE = -48.9 ± 0.4 kcal/mol   activation energy 23.3 ± 0.4 kcal/mol
- O/C=[Si-]/[NH+]=C/F: ΔE = +17.6 ± 0.4 kcal/mol   activation energy 50.9 ± 0.4 kcal/mol

* * *

Start: C=C(N)OCC.NC/C(S)=C/F
- CCOC(C)(N)S/C(=C\F)CN: ΔE = -17.1 ± 0.8 kcal/mol   activation energy 18.9 ± 0.8 kcal/mol
- CCOC(N)CS/C(=C\F)CN: ΔE = -13.9 ± 0.8 kcal/mol   activation energy 51.2 ± 0.8 kcal/mol

* * *

Start: CN[C@@H](N)[C@](C)(OC)ON
- COC(C)([O-])C(N)[NH+](C)N: ΔE = +2.8 ± 0.7 kcal/mol   activation energy 55.0 ± 0.8 kcal/mol
- C/N=C/C(C)(OC)ON.N: ΔE = +12.4 ± 0.7 kcal/mol   activation energy 59.9 ± 0.7 kcal/mol

* * *

Start: CCC1CN(OC)CCC1=O
- CCC1CN=CCC1=O.CO: ΔE = -17.2 ± 0.8 kcal/mol   activation energy 61.1 ± 0.8 kcal/mol
- C=C.CON1CC=C(O)CC1: ΔE = +37.0 ± 0.8 kcal/mol   activation energy 65.4 ± 0.8 kcal/mol
- CCC1CN(OC)CC=C1O: ΔE = +10.4 ± 0.8 kcal/mol   activation energy 75.6 ± 0.8 kcal/mol
- C=CN(CC(C=O)CC)OC: ΔE = +25.8 ± 0.8 kcal/mol   activation energy 78.9 ± 0.8 kcal/mol
- CCC(=C=O)CN(CC)OC: ΔE = +25.6 ± 0.8 kcal/mol   activation energy 92.3 ± 0.8 kcal/mol

* * *

Start: C=CC(N)CC.C[C@@H](N)[C@]12[CH-][S+]1O2
- CC/C(N)=C/C[C@@]1([C@@H](C)N)CSO1: ΔE = -34.0 ± 0.9 kcal/mol   activation energy 35.8 ± 0.9 kcal/mol
- CC[C@@H](N)CCN[C@H](C)[C@]12[CH-][S+]1O2: ΔE = -18.0 ± 0.9 kcal/mol   activation energy 53.1 ± 0.9 kcal/mol

* * *

Start: C=C(NN)C(N)(F)CC
- C=C(NN)C(=N)CC.F: ΔE = +16.1 ± 0.6 kcal/mol   activation energy 40.8 ± 0.6 kcal/mol
- C=C(NN)/C(N)=C/C.F: ΔE = +16.9 ± 0.6 kcal/mol   activation energy 47.7 ± 0.6 kcal/mol
=====

Task.
Count the lines before this that hold "CO1".

Answer.
1

CITF Class Registration

WFED 413 - Vocational Education for Special Needs Learners

REGISTER FOR CLASS:At Least 45 Days in Advance

Classes that do not meet the Minimum Attendance Requirements 45 days in advance will be cancelled.

The minimum participants for this course is: 5

3-Day workshop, Plus, Distance Learning Lessons Course 

Introduction to program modifications, supplementary services, and resources required for special-needs learners in vocational and practical arts education programs. WF ED 413 does not include any exams, as students are better assessed through actual application of the concepts and procedures. As a result of successful completion of this course, the student will be able to: 

  • List the major legislation supporting career and technical education and persons with disabilities
  • Describe learning characteristics of persons with special learning needs
  • Explain the differences between entitlement and eligibility
  • Identify four essential components of vocational assessment
  • Define individualization and inclusion
  • Understand the importance of goal setting and individual planning
  • Understand inclusion practices for students with disabilities
  • Understand appropriate usage of teaching strategies in their technical trade area
  • Define curriculum modification
  • Identify several techniques to successfully adapt technical training for persons with special learning needs
  • Identify effective classroom management strategies to use in technical training
  • Understand the critical relationship between effective classroom management and safety
  • Understand the implications that learning style has on effective instruction
  • Identify several teaching strategies to successfully deliver technical training for persons with special learning needs
  • List elements in direct instruction techniques
  • Define procedures for using task analysis in technical training
  • Understand the importance of student contracts and peer tutoring
  • Understand the elements of cooperative learning and its utility in technical training
  • Define collaborative teaching
  • Identify several strategies that can be used to develop team teaching approaches
  • Identify effective elements of a co-teaching relationship
  • Understand the importance of study skills for students with special learning needs
  • Define and understand concepts of testing, evaluation, and assessment
  • Understand the purposes of national skill standards
  • Understand the application and differences between authentic and alternative assessment
  • Identify elements of and the benefits of portfolio assessment for students with special learning needs
  • Understand the importance of coordinating support services for persons with disabilities
  • Understand interagency agreements and linkages in providing support services
  • Understand that transition and employment are realistic adult life outcomes for students with disabilities
  • Understand the value of support service coordination and transition plans for students with disabilities enrolled in technical training programs
  • Identify the interagency linkages that offer support services in their area

This workshop also contains a series of distance learning lessons that must be completed to receive credit for the workshop. Upon completion of this course, you will receive 3 credits from Penn State University. These credits can be applied to a bachelors degree in vocational education. This course is part of the UBC Instructor Certification program.

Tech Coordinator: Brian Connearney


  • 3/31/2025 - 4/2/2025 Registrations are not currently accepted.*
  • 7/14/2025 - 7/16/2025 (10 of 16 seats available - registrations close on 5/30/2025) register!
  • 10/6/2025 - 10/8/2025 (canceled)
  • 12/1/2025 - 12/3/2025 (13 of 16 seats available - registrations close on 10/17/2025) register!